A clear message from the TUC anti-austerity rally in London, March 2011. Photo 1000 Words/shutterstock.com.
The banks have managed to convince many that they create wealth. Really?
Computed reactions, easiest found (electronic energies, gas phase; products apart; ±0.6 kcal/mol)

reaction, reaction energy, barrier (kcal/mol)
N[C@@]1(Br)C[C@H]1OC=O >> C=CC(=N)Br.O=CO  -2.6  36.6
N[C@@]1(Br)C[C@H]1OC=O >> Br.N=C1CC1OC=O  31.6  37.1
N[C@@]1(Br)C[C@H]1OC=O >> C=C(N)C(Br)OC=O  -9.8  46.7
N[C@@]1(Br)C[C@H]1OC=O >> Br.NC1=C(OC=O)C1  47.6  49.7
N[C@@]1(Br)C[C@H]1OC=O >> O[C@@H]1N[C@@]2(Br)C[C@H]2O1  11.9  52.8
N[C@@]1(Br)C[C@H]1OC=O >> O=CN[C@@]1(Br)C[C@H]1O  -2.1  59.2
N[C@@]1(Br)C[C@H]1OC=O >> NC(Br)(C=O)CC=O  -9.6  64.0
N[C@@]1(Br)C[C@H]1OC=O >> NC1(Br)C=C1.O=CO  34.8  65.0
N[C@@]1(Br)C[C@H]1OC=O >> N[C@@]1(Br)C[C@H]1O.[C-]#[O+]  9.7  67.3
The value of everything: making and taking in the world economy, by Mariana Mazzucato, hardback, 358 pages, ISBN 978-0241188811, Allen Lane, 2018, £20. Paperback, Kindle and eBook editions available.
Mariana Mazzucato is Professor in the Economics of Innovation and Public Value at University College London. She has researched and written about the connection between innovation and growth. See Workers March/April 2015 for a review of her book The Entrepreneurial State: debunking private versus public sector myths.
Mazzucato writes that “It is…only through an open debate about value…that we can help…transform the financial sector into one that is truly focused on nurturing value creation in the real economy.” And again, “critiques…will remain powerless…until they become firmly grounded in a discussion about the processes by which economic value is created.” But she does not explore why critiques are on their own powerless to change the financial sector into a force for creating value.
She notes the labour theory of value and consistently criticises its supposed refutation by capitalist cheerleaders espousing the marginal utility theory. She writes, “Rent – which was regarded as unearned income – was classified as a transfer from the productive to the unproductive sector, and was therefore excluded from GDP [gross domestic product]. But if, as marginal utility holds, the ‘services’ of a landlord or hedge fund manager are treated as productive, they magically become part of GDP.”
[a table of results, not part of this page]
~~~
Loss of hydrogen, calculated (gas phase, no zero-point energy; closed-shell steps only; from a machine-learned potential, ±2 kJ/mol)

barrier in kJ/mol
C=C(CN)CC(C)[SiH3] → CC1CC(CN)=C[SiH2]1.[H][H]: 329
OC1N=CNCO1 → OC1=NC=NCO1.[H][H]: 282
CC/C(=C/O)NP → CC/C(C=O)=N/P.[H][H]: 332
C[SiH2]/C(C)=C\C(C)=N → CC1=CC(C)=N[SiH]1C.[H][H]: 194
CC1(C)CS[SiH2]C1=O → C[C@]12CS[Si@H](C1)C2=O.[H][H]: 352
[BH3-]O/C(C)=[O+]\CN(C)C → BOC(=C)OCN(C)C.[H][H]: 167
N/C(=C/S)OC[SiH3] → S/C=C1/N[SiH2]CO1.[H][H]: 213
CC1=C(O)C(C)CO1 → C=C1OCC(C)C1=O.[H][H]: 263
CC(O)[BH-]1[OH+]C1(C)O → C[C@H](O)B1O[C@@]1(C)O.[H][H]: 202
C/C=C(\O)C(F)(CO)CO → C/C=C(\O)C(F)(C=O)CO.[H][H]: 408

-----

Lowest calculated barriers found (gas phase, no zero-point energy; ±2 kcal/mol)

# Cl[C@H]1C2=NS[C@@H]1O2
- Cl/C=C1\N=S=CO1: barrier 6.0 kcal/mol, reaction energy -55.1 kcal/mol
- O=CSN=C=CCl: barrier 10.0 kcal/mol, reaction energy -63.6 kcal/mol
- O=C=NS/C=C\Cl: barrier 15.0 kcal/mol, reaction energy -89.3 kcal/mol
- [O-]C1=N[S+]=CC1Cl: barrier 25.1 kcal/mol, reaction energy -78.1 kcal/mol

-----

Calculated relative energies of isomers, kcal/mol (gas phase, electronic energies; best shapes found; from a machine-learned potential, ±0.6 kcal/mol)

| isomer | energy |
|---|---|
| CN/C=C(/O)C(=O)OC | 0.0 |
| C/N=C/C(=O)C(O)OC | 18.0 |
| C=N/C=C(/O)C(O)OC | 26.5 |
| CN=C=C(O)C(O)OC | 41.3 |
~~~
As she points out, “Until the 1970s, the financial sector was perceived as a distributor, not a creator, of wealth, engaging in activities that were sterile and unproductive. At that point, through a combination of economic reappraisal of the sector and political pressure applied by it, finance was moved from outside to inside the production boundary – and in the process wreaked havoc.”
Value extraction passed for value creation and the value extractors laughed all the way to the bank. We see this every time a retailer or service company folds after having been passed from one venture capitalist to another until nothing is left.
‘The value extractors laughed all the way to the bank…’
Capitalists know that the minimum labour time spent on producing a product determines its value. Marx’s labour theory of value shows how a large part of the value that we as a working class produce goes to benefit the capitalist and not society. Through exploitation “value is extracted from labour’s share of earnings in order to restore corporate profits.”
Mazzucato claims financial regulation can be used to reward long-termism and also help to direct finance towards the real economy, as opposed to feeding on itself.
But why has this rational policy not yet been implemented? Mazzucato ducks this vital question. She repeats that we can control markets, but she never says how we can do so. Merely showing that a policy is rational is not enough. For example, what happens if we try to nationalise some industries and to set up investment banks in a “mixed economy”? When we do not own the keys to all the banks, the capitalists will hit back and wipe out any gains.
The financial sector does not serve the wider productive economy. The average holding time for equity investment in the USA fell from four years in 1945 to two in 2008 to just 22 seconds in 2011. Mazzucato says there’s good evidence that companies finance most of their investment in production and new product development internally through their own resources. Only 15 per cent of funds generated by the finance sector go to businesses in the non-financial sector.
In 2000 Britain’s Competition Commission found that the big four banks had agreed not to compete in their services for small businesses, using their 90 per cent market share to extract £2 billion a year profit and push their average return on equity to 36 per cent.
Then when the banks caused the 2008 crash, the state bailed them out, and ultimately workers pay the price. The Federal Reserve’s Quantitative Easing schemes totalled $4.2 trillion in the period 2008-14. The Bank of England undertook £375 billion of QE between 2009 and 2012 and the European Central Bank committed 60 billion euros a month from January 2015 to March 2017.